== Input ==
Calculated reactions (gas phase, electronic energies; relative to separate molecules; closed-shell steps only; ±0.8 kcal/mol)

# CC1(O)C=C1.CNC(C)CCl

| product | barrier (kcal/mol) | kind |
|---|---|---|
| CN[C@](C)(CCl)[C@@H]1C[C@]1(C)O | 71.1 | addition |

== To do ==
Count the lines before this that hold "kcal".

== Result ==
2

日历应用程序 c++_您怎么说:最喜欢的移动日历应用程序?

日历应用程序 c++_您怎么说:最喜欢的移动日历应用程序?

日历应用程序 c++

日历应用程序 c++_您怎么说:最喜欢的移动日历应用程序?

Earlier this week we asked you to share your favorite mobile calendar app; you weighed in and now we’re back to highlight the trends in your comments.

本周早些时候,我们要求您分享自己喜欢的移动日历应用程序; 您权衡了一下,现在我们将在您的评论中重点介绍趋势。

Overwhelmingly readers were pretty content with the native apps on their smartphones. The magic combination seemed to be a good native app, that synced with Google Calendar, and then possibly enhanced with a good homescreen widget. Dave writes:

绝大多数读者对智能手机上的本机应用程序非常满意。 神奇的组合似乎是一个不错的本地应用程序,它与Google日历同步,然后可能通过一个不错的主屏幕小部件进行了增强。 戴夫写道:

I use the native Android calendar app because I can quickly view my three calendars, my wife’s four calendars, and several calendars shared with family & friends. On my homescreen I use CalWidget (free in the Android Market) because I can easily see all upcoming events and the color coding of the actual event text helps differentiate which is mine.

我可以使用本机Android日历应用程序,因为我可以快速查看我的三个日历,妻子的四个日历以及与家人和朋友共享的几个日历。 在我的主屏幕上,我使用CalWidget (在Android Market中免费),因为我可以轻松查看所有即将发生的事件,而实际事件文本的颜色编码有助于区分哪个是我的。

Kerensky97 sticks to just the native app:


Used to love Pocket Informant but the native Calendar on Android is good enough that I don’t feel like paying for a “more feature rich” calendar is worth it. It covers all the major bases I need, adds in the ability for bringing together multiple calendars and auto syncs to the cloud rather well. If I eve need to make changes I can do it from Google on my laptop or from the calendar on my phone and know the changes will sync to my other devices.

曾经喜欢Pocket Informant,但是Android上的本机Calendar足够好,我觉得花钱买“功能更丰富”的日历是不值得的。 它涵盖了我需要的所有主要基础,并增加了将多个日历整合到一起以及自动同步到云的功能。 如果需要更改,可以从笔记本电脑上的Google或手机上的日历进行更改,并且知道更改将同步到其他设备。

Lest you think we only heard from Android users, iPhone users were just as happy using the native app and syncing to Google. DK123 writes:

除非您认为我们只收到Android用户的消息,否则iPhone用户对使用本机应用程序并同步到Google感到同样高兴。 DK123写道:

I use the native iPhone calendar. Syncs with my Google calendars. Google calendar on browser on desktop. I don’t see a need for any third-party calendar app for the iPhone.

我使用本机iPhone日历。 与我的Google日历同步。 桌面浏览器上的Google日历。 我认为iPhone不需要任何第三方日历应用程序。

For more application recommendations, hit up the original comment thread here. Have a question you want put before the How-To Geek audience? Shoot us an email at [email protected]

有关更多应用程序建议,请在此处点击原始注释线程。 您想向How-To Geek观众提出一个问题吗? 向我们发送电子邮件,网址是[email protected]

翻译自: https://www.howtogeek.com/72765/what-you-said-favorite-mobile-calendar-app/

日历应用程序 c++